Plot: This mockumentary-style comedy drama follows a group of outsiders living on the fringe of society. At the group's core is Derek Noakes, a tender, innocent man who works at a retirement home. Derek's love for his job and the people he cares for is evident in everything he does. Derek, who is in his 40s...
Plot: Ricky Gervais and Stephen Merchant, the Emmy-winning duo responsible for the classic sitcom `The Office', are behind this eight-episode practical joke-turned-sociology experiment. It features Gervais and Merchant surprising their friend, the close-minded and simple Karl Pilkington, with a trip around...
Pasted in at this point: calculated results
____________
Computed reactions and their energies (gas phase, no zero-point energy; products apart; ±0.6 kcal/mol)

Reactions of CC/C=C1\OC(=O)C1=C=NS
→ CCC=C=O.O=C=C=C=NS: ΔE = +24.7 kcal/mol
→ CCC=C=C=C=NS.O=C=O: ΔE = +1.5 kcal/mol
→ CC/C=C1\OC(=O)C1=C=[NH+][S-]: ΔE = +23.5 kcal/mol

Reactions of C/C=N/C(CO)O/C=C\O
→ C[C@H](/N=C/CO)[C@@H](O)C=O: ΔE = -11.3 kcal/mol
→ C[C@H](/N=C\CO)[C@@H](O)C=O: ΔE = -8.8 kcal/mol
→ C=O.CC/N=C\O/C=C\O: ΔE = +20.4 kcal/mol
→ CC/N=C\CO.O=C=CO: ΔE = +34.0 kcal/mol
→ C=C(/N=C/C)O/C=C\O.O: ΔE = +11.7 kcal/mol
→ C=C/N=C/CO.O/C=C\O: ΔE = +19.0 kcal/mol

Reactions of NC(=O)C#CCO
→ N=C(O)C#CCO: ΔE = +11.1 kcal/mol
→ NC(O)=C=C1CO1: ΔE = +39.2 kcal/mol
→ NC(O)=C=C=CO: ΔE = +26.4 kcal/mol
→ NC(=O)/C=C/C=O: ΔE = -28.9 kcal/mol
→ NC(O)=C=CC=O: ΔE = +9.6 kcal/mol
→ C#CCO.N=C=O: ΔE = +15.3 kcal/mol
→ NC(=O)/C=C1\CO1: ΔE = -0.6 kcal/mol

Reactions of CS/C(O)=C(/O)CS
→ C[SH+]/C([O-])=C(/O)CS: ΔE = +35.5 kcal/mol
→ CSC(=O)C(O)CS: ΔE = -15.2 kcal/mol

Reactions of CC[C@H]1CCC(=S)O[C@@H]1NBr
→ CCC(/C=N\Br)CCC(O)=S: ΔE = -0.4 kcal/mol

Reactions of C=C/C(=C/C)P(N)O
→ C=C/C(=C/C)P([NH3+])[O-]: ΔE = +14.9 kcal/mol
→ CC1CC=C1P(N)O: ΔE = +6.7 kcal/mol
→ CC=C=CC.N=PO: ΔE = +30.1 kcal/mol
→ C=CC(C=C)=PO.N: ΔE = +29.0 kcal/mol
→ C=C/C(=C/C)P=N.O: ΔE = +39.2 kcal/mol

Reactions of CNC1=C(N)C1
→ C=C([C]N)NC: ΔE = -5.6 kcal/mol
→ CN=C=C(C)N: ΔE = -24.7 kcal/mol
→ C/N=C1/CC1=N.[H][H]: ΔE = +28.7 kcal/mol

Reactions of CC1=C(S)CC1N(C)C
→ C=C(S)/C(C)=C/N(C)C: ΔE = -4.1 kcal/mol
→ C=NC.CC1=CCC1S: ΔE = +19.4 kcal/mol

Reactions of CSC(Cl)(NO)OC=O
→ CS/C(Cl)=N/O.O=CO: ΔE = -3.7 kcal/mol
→ CS/C(=N/O)OC=O.Cl: ΔE = +1.2 kcal/mol
→ CS[C@]1(Cl)NO[C@H](O)O1: ΔE = -3.0 kcal/mol
→ CSC(O)(Cl)NOC=O: ΔE = -6.5 kcal/mol

Reactions of BC(=C)N1CN1
→ BC1=NCNC1: ΔE = -41.8 kcal/mol
→ BC(=C)[N-][NH+]=C: ΔE = +0.9 kcal/mol
→ C=[NH+]N1[BH2-]C1=C: ΔE = +7.4 kcal/mol
→ CC1=NC=[NH+][BH2-]1: ΔE = -79.2 kcal/mol

Reactions of N[C@H]1C[C@@H](O)CC1=O
→ C=C(O)C(N)CC=O: ΔE = +15.9 kcal/mol
→ N[C@H]1C[C@@H]2C[C@@]1(O)O2: ΔE = +22.8 kcal/mol
→ NC1C=CCC1=O.O: ΔE = +14.7 kcal/mol
→ N[C@H]1C[C@@H](O)C=C1O: ΔE = +9.0 kcal/mol
→ NC1=C(O)CC(O)C1: ΔE = +9.3 kcal/mol
→ CC(=O)C(N)CC=O: ΔE = +7.2 kcal/mol
→ CC(N)C(=O)CC=O: ΔE = +9.2 kcal/mol

Reactions of C=C1OBC(=O)OC1O
→ C=C1OBOC1O.[C-]#[O+]: ΔE = -25.1 kcal/mol
→ C=C(O[BH2-]C#[O+])C(=O)O: ΔE = +3.9 kcal/mol
→ C=C(C=O)OBC(=O)O: ΔE = +1.4 kcal/mol
→ O=C1BO/C(=C/O)CO1: ΔE = +7.2 kcal/mol
____________
Plot: With his signature monologue and sharp newsy segments like "A Closer Look," Seth Meyers hilariously breaks down the day's biggest stories and takes the current political circus head-on. He then welcomes Hollywood's most beloved A-list guests, as well as people not seen anywhere else in late night,...
Plot: "Saturday Night Live" gives its acclaimed "Weekend Update" segment prime-time exposure via a short series of special shows. Sparked by the political interest leading up to the 2012 presidential election, the short series focuses on political satire and newsworthy events.
Plot: A television team captures office life in the fictitious Capitol Versicherung AG. The department is headed by Bernd Stromberg but he rarely manages to place his team in a good light.
Plot: Bessie Higgenbottom and her best friend of a dog, Happy Walter, go on endless quests to fulfill her dream of earning every Honeybee Scout badge there is. Sometimes Bessie imagines she's a superhero named Mighty B, and often has her 7-year-old younger brother, Ben, as her sidekick. Bessie believes anything...
Plot: Liz Lemon, head writer of a sketch comedy show, has to deal with her arrogant boss and eccentric stars. Regardless, she must run the TV show successfully without losing her mind.
Pasted in at this point: numbers from a calculation
Computed reactions and their energies (gas phase, no zero-point energy; products apart; from a machine-learned potential, ±0.7 kcal/mol)

reactant: C=C(C=O)C(C)(C)N(C)C
product: C=NC.CC(C)=C(C)C=O
reaction energy: +10.0 kcal/mol

reactant: C=C(C=O)C(C)(C)N(C)C
product: C=C(C)C(=C)C=O.CNC
reaction energy: +16.4 kcal/mol

reactant: C=C(C=O)C(C)(C)N(C)C
product: C=C(C)N(C)C.C=CC=O
reaction energy: +18.6 kcal/mol

reactant: C=C(C=O)C(C)(C)N(C)C
product: C=CC(C)(C)N(C)C.[C-]#[O+]
reaction energy: +3.2 kcal/mol

reactant: C=C(C=O)C(C)(C)N(C)C
product: C/C=C(/C=O)C(C)(C)NC
reaction energy: -7.0 kcal/mol
Plot: The former cast member of "Saturday Night Live" welcomes guests to an evening of comedy, music, conversation and competitions as he becomes the third host of the late-night NBC series, accompanied by his Grammy-winning house band, the Roots.
Plot: Political satirist Stephen Colbert takes on cable-news pundits in this show, which centers around his essential rightness about the issues of the day. Colbert portrays a caricature of conservative political pundits often seen on TV. The show is known for coming up with new words that enter the lexicon...
Plot: Rescued after 15 years in a cult, Kimmy Schmidt decides to reclaim her life by venturing to New York, where she experiences everyday life with wide-eyed enthusiasm. On a whim, she rents a room from Titus, a gay wannabe Broadway actor, who makes ends meet as a street performer in Times Square. The unlikely...
(calculated results from elsewhere)
Isomers, calculated energies in eV (gas phase, no zero-point energy; best shapes found)

CCC(=S)OB(N)[SiH](O)CC < CCC(=S)OB(N)[SiH](C)CO < CC[C@H]1OB(N)[Si@H](C)COS1
0.00, 1.51 ± 0.03, 1.90 ± 0.03

---

C=C/C=C(/Br)CC < CCC1=CC(Br)C1 < CCC1(Br)C=CC1
0.00, 0.32 ± 0.02, 0.38 ± 0.02

---

CSC(=O)C(O)CS < CS/C(O)=C(/O)CS < C[SH+]/C([O-])=C(/O)CS
0.00, 0.66 ± 0.02, 2.20 ± 0.03

---

COC(=C(C)C)C(C)C < C/C=C(\COC)C(C)C < CO[C@]1(C(C)C)C[C@@H]1C
0.00, 0.12 ± 0.02, 0.31 ± 0.02

---

CC/C=C\C(F)CC < CCC[C@H]1CC[C@@H]1F < CC[C@H](F)[C@H]1C[C@H]1C
0.00, 0.10 ± 0.02, 0.21 ± 0.02

---

CN(C)C(C(=O)O)C(=O)O < CN(C)C(C(=O)O)=C(O)O < CN(C)C1C(=O)OC1(O)O < CN1CC(O)(O)C1C(=O)O
0.00, 0.19 ± 0.03, 0.74 ± 0.03, 0.80 ± 0.03

---

Oc1c[nH]oc1=S < O=C1CNOC1=S < O=C1CN2OC12S
0.00, 0.42 ± 0.02, 1.57 ± 0.02

---

C[C@H]1[C@H](N)CC(=O)[C@H]1N < CC(=O)[C@@H](N)[C@@H](C)C=N < CCC(N)C(=O)CC=N < C=C(O)[C@@H](N)[C@@H](C)C=N < C[C@@H]1[C@H](N)[C@@H](C=O)[C@H]1N
0.00, 0.48 ± 0.03, 0.64 ± 0.03, 0.90 ± 0.03, 1.09 ± 0.03

---

CC1=CC(=O)N(C)CC1 < C=CC1CC(=O)N(C)C1 < C[C@H]1[C@H]2CN(C)C(=O)[C@@H]12 < C[C@@H]1C2=C(O)N(C)C[C@@H]21
0.00, 0.27 ± 0.03, 0.46 ± 0.03, 2.90 ± 0.03

---

CC1=NC=[NH+][BH2-]1 < BC1=NCNC1 < BC(=C)N1CN1 < BC(=C)[N-][NH+]=C < C=[NH+]N1[BH2-]C1=C
0.00, 1.62 ± 0.02, 3.43 ± 0.02, 3.47 ± 0.02, 3.75 ± 0.02


Isomers by computed energy, kcal/mol (gas phase, electronic energies; best shapes found; from a machine-learned potential)

C[C@@H](/N=C/CO)[C@H](O)C=O < C[C@@H](/N=C\CO)[C@H](O)C=O < C/C=N/C(CO)O/C=C\O
0.0, 2.4 ± 0.7, 11.3 ± 0.7

C[C@@H]1COC(=O)[C@H]1C(=O)O < C[C@@H]1COC(=O)[C@@H]1C(=O)O < C=C(C)C(C(=O)O)C(=O)O < C=C(C)C(C(=O)O)=C(O)O < C=C1CC(O)(O)C1C(=O)O
0.0, 1.0 ± 0.4, 8.6 ± 0.4, 14.8 ± 0.4, 32.6 ± 0.4

C[C@H]1[C@H](O)CCN1CNC=O < C[C@@H]1N2CC[C@]1(O)[C@@H](O)NC2 < C[C@@H]1N(C=N)CC[C@]1(O)CO < C[C@@H]1N(CN)CC[C@]1(O)C=O < CCN1CCC(=O)C(O)NC1 < C=N[C@H](O)[C@@]1(O)CCN[C@H]1C < C=C[C@]1(O)CCNCN[C@@H]1O
0.0, 6.1 ± 0.8, 6.3 ± 0.8, 14.2 ± 0.8, 14.5 ± 0.8, 15.0 ± 0.8, 22.4 ± 0.8

SC1=C[SiH2]CC1 < S=C1CC[SiH2]C1 < SC1=CC[SiH2]C1 < S[C@@]12C[SiH2][C@@H]1C2
0.0, 0.6 ± 0.4, 1.2 ± 0.4, 26.2 ± 0.4

C=CC(=O)[SiH2]C < CC1C[SiH2]C1=O < CC(=C=O)C[SiH3] < CCC[SiH]=C=O
0.0, 2.1 ± 0.4, 7.4 ± 0.4, 10.7 ± 0.4

C=CB(C)OC#N < C=C(BC)OC#N < CB1CC1OC#N
0.0, 45.0 ± 0.5, 63.7 ± 0.5

NOC(=O)[C@@]1(F)CN[Si@H]1O < N=CC(F)([SiH2]O)C(=O)ON < NOC(=O)C1(F)CNO[SiH2]1 < C=NO[SiH2]/C(F)=C(\O)ON < NOC(=O)C1(F)C[NH2+]O[SiH-]1
0.0, 22.1 ± 0.7, 59.6 ± 0.7, 85.2 ± 0.7, 96.0 ± 0.7

CC(CN=S)NS < CC1CN(S)N1S < CC(CN=[SH+])[N-]S < CC1C[NH+](S)N1[S-] < CC1CN([S-])[NH+]1S
0.0, 13.1 ± 2.1, 29.0 ± 2.1, 36.3 ± 2.1, 37.8 ± 2.1

C=CC1=CCCC1=N < CC1=C2C(=N)CCC12 < C=C1C2=C(N)CCC12 < C=C1C=C1C(=N)CC < CC1=C2[C@@]13CC[C@]23N
0.0, 49.5 ± 0.6, 55.3 ± 0.6, 55.5 ± 0.6, 84.3 ± 0.6

O=CCCSCCl < ClCOC1CCS1 < S=CCCOCCl < [S-]CC/C=[O+]/CCl
0.0, 10.5 ± 0.5, 14.4 ± 0.5, 59.6 ± 2.1
Back to the piece.
Plot: Leslie Knope, a mid-level bureaucrat, wishes to help a local nurse, Ann, convert a disused construction site into a community park but deals with red-tapism and self-centred neighbours.